# Input
/*
Isomers, calculated energies in eV (gas phase, no zero-point energy; best shapes found; machine-learned potential)

C=N/N=C(/N)C=O  0.00
NC1N=NCC1=O  0.00
C=NNC(=N)C=O  0.08 ± 0.02
N[C@@]12N=NC[C@@H]1O2  0.69 ± 0.02
C/N=N\C(N)=C=O  1.24 ± 0.02
C#[N+]N/C(N)=C/[O-]  2.19 ± 0.02

C=NN(N)C(C)=O  0.00
C=C(N=N)OCN  0.75 ± 0.02
C=NN(N)C(=C)O  0.97 ± 0.02
C=C1OCNN1N  1.03 ± 0.02
C=C1OC[N-]N1[NH3+]  3.26 ± 0.02

C=C1CCC1C=O  0.00
O/C=C\C1=CCC1  0.23 ± 0.01
O[C@@H]1C=C2CC[C@@H]21  1.83 ± 0.01

CONC1(C)CCOC1=N  0.00
CC1(NCO)C=NOCC1  0.07 ± 0.03
COC1(C)C=NOCCN1  0.79 ± 0.03
CONC1(C)C=NOCC1  1.69 ± 0.03

C#C/C(C=C)=C(/C)[SiH3]  0.00
C#C/C(=C/C)C(=C)[SiH3]  0.08 ± 0.02
C#CC1=C([SiH3])CC1C  0.21 ± 0.02
C=C1[SiH2]C=C=C1CC  0.53 ± 0.02

FC1=C(Cl)C=CC1  0.00
FC1(Cl)C=CC=C1  0.09 ± 0.02
FC1C=CC(Cl)=C1  0.10 ± 0.02
FC1=CC=CC1Cl  0.11 ± 0.02
FC1C=CC=C1Cl  0.14 ± 0.02

CCC1CN(C)C(=O)N1C  0.00
CNCC1CCC(=O)N1C  0.42 ± 0.03
CCC(/C=N/C)N(C)C=O  1.14 ± 0.03
C=NC(CC)CN(C)C=O  1.23 ± 0.03

COC(=O)C1CS1  0.00
COC1CSC1=O  0.43 ± 0.02
COC1=C(O)SC1  1.43 ± 0.02
COC(=C=O)CS  1.64 ± 0.02

C/C=C/C1=NC(C)(CN)SC1  0.00
C/C=C/C(C=S)/N=C(\C)CN  1.33 ± 0.03
C/C=C/C=C/SNCC(C)=N  1.35 ± 0.03
C/C=C/C(C[S-])=[N+]=C(C)CN  2.73 ± 0.09

C=CC(=O)B(C)BO  0.00
C[BH-](B/C=C/O)C#[O+]  0.85 ± 0.02
CB1BCC(O)C1=O  1.51 ± 0.02
CB1BC[C@@H]2O[C@@]12O  1.91 ± 0.02

-----

Loss of formaldehyde, calculated (electronic energies, gas phase; reactants and products apart; closed-shell steps only; from a machine-learned potential)

(reaction energy, barrier; eV)
C#CC(=C)C(=N)N(C#N)OC>>C#CC(=C)/C(N)=N\C#N.C=O  -1.67 ± 0.03  1.51 ± 0.03
CN(C#N)C(=O)N(C)CO>>C/N=C(/O)N(C)C#N.C=O  +1.83 ± 0.03  1.68 ± 0.03
C=N[C@@H]1C[C@](CC)(SCO)O1>>C=NC(O)CC(=S)CC.C=O  +0.55 ± 0.03  1.78 ± 0.03
CS(=O)(=O)/C=C\O.[CH2-][S+](C)C>>C=O.CS(=O)/C=C\O.CSC  -0.77 ± 0.03  1.85 ± 0.03
C=C([SiH3])C(CO)=C(C)C>>C=C([SiH3])C=C(C)C.C=O  +0.78 ± 0.03  3.54 ± 0.09
OCc1ccc(B(O)O)cc1>>C=O.OB(O)c1ccccc1  +0.85 ± 0.03  3.93 ± 0.03
C/N=C(\C)C(C)CO>>C=O.CC/C(C)=N/C  +0.97 ± 0.02  4.12 ± 0.02
CC(Cl)(CO)CP1CC1>>C=O.CC(Cl)CP1CC1  +1.02 ± 0.03  4.28 ± 0.03

-----

Calculated reaction energies (gas phase, electronic energies; products apart; closed-shell steps only; machine-learned potential, ±0.8 kcal/mol)

C[C@H]1[C@@H:1](C)[C@@H:2]1[S:3]C(OC#N)=[S:4]>>CC1[C:1](C)=[CH:2]1.N#COC(=[S:3])[SH:4]
broken C1–H5, C2–S3; formed S4–H5
energy change 52.0 kcal/mol
*/

# To do
Count the lines above that hold "energy".

# Result
3

They care deeply about Greenough Park and its preservation. But the 26 landowners with inadvertent encroachments into Missoula’s oldest park also know protecting the park’s integrity carries a personal price.

On orders from the Missoula City Council, Parks and Rec employees are working with Greenough Park’s nearest neighbors to eliminate the intrusions that put the city in violation of its agreement with the Greenough family.

In some cases, a fence extends inside the park’s boundaries, or a bit of landscaping. In others, a garage or the corner of a house are not – as previously believed – on private property, but rather in the public park.

The intrusions are particularly problematic because the 1902 deed transferring the land from the Greenough family to the city of Missoula restricts the use of the property to “park purposes.”

In fact, the heirs of Thomas and Tennie Greenough successfully sued the city in 1952, alleging violations of the deed restrictions – most notably, that the city was not maintaining Greenough as parkland in its natural state.

The city and the family settled out of court, with the stipulation listing 13 points for the park’s future management.

Point No. 1: The city had to resurvey Greenough Park “to check and mark boundaries; to show the location of Rattlesnake Creek’s channel and other park features; to pick up any trespasses that have occurred and prevent any additional trespasses.”

When that survey was completed in 2012, city officials had a problem. Twenty-six neighboring properties were encroaching on the park’s boundaries.

The resolution will come one property at a time, beginning in 2018.

Elizabeth Erickson, the city’s open space acquisitions attorney, said all the landowners have been contacted and know their options.

“Our preference is a clean park boundary without any private encroachments,” she said. “So the best option is for landowners to remove and restore any encroachment. That option is open to everybody.”

City Parks and Rec staff members can often help property owners remove the encroachments, particularly the smaller ones like play structures, chicken coops, a fence or landscaping features.

By removing the encroachment, a landowner removes “any cloud on their title,” their property is restored and the park is made whole once more, Erickson said.

“It’s all in the spirit of protecting Greenough,” she said. “The adjacent landowners care about it and care about its preservation. At the city, we are the trustees tasked with maintaining the park in perpetuity.

“We have to find that balance where we protect the park, fulfill our obligations as trustees but also recognize that Greenough has a unique history.”

Because the park dates to 1902 but there was no boundary survey until 2012, there are instances where the private encroachment is substantial, Erickson said.

“If there is anything actually blocking public access to the park or completely diminishing the public benefit, then that’s a situation where we will not allow them to maintain that encroachment,” she said. “There is one case, for example, where a fence is blocking access, and we are working on that.”


“We need to be consistent and fair because all of Missoula owns the land,” Erickson said. “But we also have to recognize the unique circumstances surrounding the Greenough Park encroachments, such as Greenough Park being Missoula’s oldest park with a unique history and only a recently completed survey.”

So landowners have two additional options that are less desirable to the city: a perpetual easement or a revocable license.

Erickson explained: “An easement is a perpetual interest that allows the landowner to maintain their encroachment only for its current purposes – they cannot expand or change what it’s being used for. If there is landscaping on the encroachment, for example, they cannot put up a fence. They have to maintain the nature and scope of the existing encroachment.”

A property owner could also reduce the size of their encroachment, then negotiate an easement for the smaller remaining intrusion.

Landowners must pay for the easement, as it is a “valuable property interest,” Erickson said. “The easement is attached to the property, and runs with the land if it is sold.”

The final option is a revocable license which gives the property owner continued access to the intrusion for a limited amount of time. Upon title transfer – sale or inheritance of the property – the license will be revoked.

“So the license remains with the current property owner until they sell their house,” Erickson said. “At the time of transfer then, they’ll need to either remove or restore the encroachment.”

While the city has not signed any licenses or easements with Greenough Park-area landowners, the City Council has authorized Parks and Rec staff members to negotiate the agreements and the mayor to sign without council approval.

That go-ahead was key, Erickson said, to allowing Parks and Rec to systematically work with each of the 26 property owners.

As approved by City Council members, the cost of encroachment easements is $10.47/sq. ft., calculated by multiplying that figure by the square footage of each encroachment area, which is variable.

The cost of the revocable license is a flat fee of $894, which is based on the city fee schedule at the time the options were originally offered to landowners in 2014.

The City Council has since adopted a no-tolerance policy for any subsequent encroachments in Greenough Park, and any existing or future encroachments in all other city parks.

Erickson said there has been some frustration among the affected landowners, “but overall people who live near Greenough love the park and understand the city is trying to be a good landowner and trustee but also a good neighbor.”

“The frustration, of course, is that people didn’t know they had an encroachment on their property,” she said. “But these people love Greenough Park more than anybody else. It truly is their backyard, and they take a great deal of pride in the property. We are grateful for their efforts over the years to preserve and protect Greenough Park."